<<<
Computed reactions and their energies (gas phase, electronic energies; products apart; closed-shell steps only; ±2 kJ/mol)

reaction, reaction energy (kJ/mol)
C=CC1=NC(N)CO1>>C=CC(=N)OCC=N  +65
C=CC1=NC(N)CO1>>C=Cc1ncco1.N  +20
C=CC1=NC(N)CO1>>C=CC(=O)/N=C(\C)N  -48
C=CC1=NC(N)CO1>>C=CC1(N)N=CCO1  +45
C=CC1=NC(N)CO1>>NC/C=C1\N=CCO1  +47
C=CC1=NC(N)CO1>>C/C=C1/N=C(N)CO1  -24
C=CC1=NC(N)CO1>>C/C=C1\N=C(N)CO1  -23
C=CC1=NC(N)CO1>>C=C/C(=N/C=N)OC  +87
C=C(/N=C\C)C(C)(C)O>>C=C/N=C(\C)C(C)(C)O  -18
C=C(/N=C\C)C(C)(C)O>>C=C=NCC.CC(C)=O  +83
C=C(/N=C\C)C(C)(C)O>>CC(C)(O)C1=NCCC1  -91
C=C(/N=C\C)C(C)(C)O>>C/C=N\[C@]1(C)C[C@@]1(C)O  +50
C=C(/N=C\C)C(C)(C)O>>C.C=C1N=COC1(C)C  -22
C=C(/N=C\C)C(C)(C)O>>C.C=C(/N=C\C)C(C)=O  +35
C=C(/N=C\C)C(C)(C)O>>C=C1N[C@H](C)C[C@]1(C)O  -62
>>>

Copy the lines before this from the one with "+20" on.

C=CC1=NC(N)CO1>>C=Cc1ncco1.N  +20
C=CC1=NC(N)CO1>>C=CC(=O)/N=C(\C)N  -48
C=CC1=NC(N)CO1>>C=CC1(N)N=CCO1  +45
C=CC1=NC(N)CO1>>NC/C=C1\N=CCO1  +47
C=CC1=NC(N)CO1>>C/C=C1/N=C(N)CO1  -24
C=CC1=NC(N)CO1>>C/C=C1\N=C(N)CO1  -23
C=CC1=NC(N)CO1>>C=C/C(=N/C=N)OC  +87
C=C(/N=C\C)C(C)(C)O>>C=C/N=C(\C)C(C)(C)O  -18
C=C(/N=C\C)C(C)(C)O>>C=C=NCC.CC(C)=O  +83
C=C(/N=C\C)C(C)(C)O>>CC(C)(O)C1=NCCC1  -91
C=C(/N=C\C)C(C)(C)O>>C/C=N\[C@]1(C)C[C@@]1(C)O  +50
C=C(/N=C\C)C(C)(C)O>>C.C=C1N=COC1(C)C  -22
C=C(/N=C\C)C(C)(C)O>>C.C=C(/N=C\C)C(C)=O  +35
C=C(/N=C\C)C(C)(C)O>>C=C1N[C@H](C)C[C@]1(C)O  -62

What You Really Need On Your Baby Registry – Lil’ One Photography’s Essential Guide

December 21, 2023

This is the first blog post in our Lil’ One Newborn Need-to-Know Series and we’re kicking it off with a topic that new moms everywhere will appreciate. What do you really need to include on your baby registry?

First and foremost, congratulations, expecting parents! As you eagerly prepare for the arrival of your little one, creating the perfect baby registry is an exciting yet sometimes overwhelming task.

At Lil’ One Photography, we understand the importance of getting it just right. Plus, we’re moms ourselves! Here’s our curated list of essentials that you need to include on your registry.

Diapers and More Diapers

Moms unanimously agree – you can never have too many diapers. Whether you opt for disposable or cloth, having a stockpile will save you countless late-night dashes to the store. Don’t forget wipes, diaper rash cream, and a stylish diaper bag to carry all your essentials.

Comfortable Sleep Solutions

Quality sleep is a precious commodity for both you and your baby. Consider a cozy crib or bassinet, along with soft, breathable bedding. Swaddle blankets, sleep sacks, and a soothing sound machine can help create a serene sleep environment for your little one. We also highly recommend a white noise machine to help lull baby to sleep.

Practical Clothing Choices

We can’t emphasize the importance of comfortable and practical baby clothes enough. Onesies with snap closures, stretchy pants, and easy-access outfits make diaper changes a breeze. And don’t forget those adorable hats and mittens to keep your newborn snug and stylish.

Feeding Essentials

Whether you choose to breastfeed or formula-feed, having the right supplies is crucial. We recommend a quality breast pump, bottles, a sterilizer, and a comfortable nursing pillow. A comfortable nursing chair or rocker will help keep you cozy during those late night feedings. Stock up on bibs and burp cloths too – you’ll thank yourself later.

Car Seat and Stroller Combo

Safety first! A reliable car seat and stroller combo is a must-have for every parent on the go. We love the convenience of a travel system that seamlessly transitions from car to stroller, making outings a breeze.

Nursery Must-Haves

Create a cozy haven for your little one with nursery essentials. A changing table, a comfortable glider or rocking chair (as noted above), and adequate storage for baby clothes and accessories are key. Personalize the space with cute décor and consider blackout curtains for those daytime naps.

Essential Health Supplies

Keep your baby safe and healthy with a well-stocked medicine cabinet. Thermometers, baby-friendly nail clippers, a nasal aspirator, and a first aid kit will come in handy. We also recommend a baby monitor with video capabilities for extra peace of mind!

Capturing Precious Moments

OK, so it’s not the first thought when it comes to a newborn registry…but you can’t forget the importance of preserving those precious moments with professional newborn photography. Consider adding a Lil’ One Photography session to your registry – our expert photographers specialize in capturing the timeless beauty of your newborn’s early days. Connect with us to learn more about this offering. 

Creating your baby registry should be a joyous experience, and these recommendations from real moms are designed to make it a little easier. Remember, every family is unique, so feel free to tailor your registry to suit your lifestyle.

Lil’ One Photography is here to help you cherish every moment, from baby showers to first birthdays and beyond.

Happy parenting!